Sunday, September 28, 2008

The First

So it's been quite a few days since I last wrote. Well, I've been busy, with school and.....someone else. 

I had my first date.

I know that sounds totally lame, seeing as I'm 18 and a freshman in college, but that's besides the point. Anyways, he is the president of the college honors society, and I met him at the induction ceremony on Monday. 
--Okay, now time out. I think I was the youngest person to be inducted. Seriously. You have to have a 3.5 GPA and 12 credit hours.....well, technically I have 11.....but how many first semester freshman have that? Okay, time out over.--
At the ceremony, he came right up to me and introduced himself. And I was like.........huh. Yea, that pretty much sums it up. I knew there was something about him. He sat next to me, and we didn't talk a whole lot that night, but we kept giving "the eye." Ha!
Tuesday I was in the cafeteria having Indian food (irrelevant, but whatever) with my friend, and he started walking towards the table. We started talking and then he asked to sit down. Well, of course I said yes. And we really hit it off, apparently, because A) my friend said she could sense some chemistry, and B) he asked me out. So. Yea.
I really would prefer to not tell the entire story because it would just be too long. But let me just say that it was awesome. 

That was last night, and we hung out again tonight. So, something is looking up for me, finally. 

I promise I will try to write more.....if I can just work on not being so swamped with homework. Ha, like that will ever happen.

Sunday, September 21, 2008

To-Do and a Happy Note

Things To Do:
-read chapter and articles for Sociology.
-reader's journal for Composition.
-write Van Gogh comparison paper for Humanities.
-continue reading Devil in the White City for Humanities as well.
-pick classes for future semesters.
-get license plate sticker.
-buy book for Film class.
-study for Environmental Geology.
-start planning a visit to NIU.
-go to Verizon to check out plans for Blackberry.
-make a list for the future. I know what this means, others probably don't.
-meeting for Honors Project.
-Phi Theta Kappa informal ceremony.

Just a few things.....

Bright side: Tomorrow's the first day of autumn. The most wonderful time of the year.

Thursday, September 18, 2008

The last 2 Days

So, haven't written in a few days....what is it? Two?
Well, the night before, I was watching "House." And last night, I attended a high school soccer game, and then went to bed for a mere 4 hours before waking at 3 for a cram session for Sociology. So. That was my eventful life for a while.

I suppose I could discuss these events....they are happenings.

Soccer game-
I never had the fortunate event of going to one of these while I was actually in high school. So, upon my friend inviting me to go, I obliged. 
It was a difficult, and downright depressing time for me. Not because of the sport; I mean, who doesn't love a good ol' soccer rumble? Ha! was because the boy that I set my heart on all senior year plays. I'm not going to report all the happenings of last year, because it's a bit too painful for me to rehash. But.....imagine, sitting on the hard bleachers, gnats flying around, and seeing that person that you longed for makes you think back to everything that went I said, depressing. I didn't stay for the whole game. 

What was the other topic I was going to discuss? Oh....cramming-
This was our first exam of the semester in my Intro to Sociology class. And I was freaking out. Literally. There's so much reading involved in this class, you wouldn't believe it. I could not focus for the life of me last night, so I went to bed around 10:30, and set the alarm for 3 so I could wake and study. I seem to work better early in the morning for some odd reason. Anyways, I went into the exam panicking.....I could not get a C or obviously anything below that. I didn't even want to get a B. I don't want to say that it was hard, or wasn't as difficult as I thought, let's put it that way. 50 multiple choice, a combo of application and reference problems; and 2 essays. I'm nervous to see my grade....but I'm glad it's over. And now, I essentially know what to expect. Time will tell.

So.....I have a quiz in Environmental Geology tomorrow. Should be okay, about volcanoes, and floods. Great, just what I love to talk about. And perhaps I shall attend the football game and support my sister, "the cheerleader." Awesome. Alright.

Until next time.....

Monday, September 15, 2008

And so it begins

I would've written last night, but alas, I was watching the "House" Marathon. Love that show.

So.....apparently the economy is going down the tube. Literally. What does this mean for people? Ones that have investments now? And what about my generation? Will this affect the ability to get a good-paying job and make a living? I think we all need some sort of reassurance that things will be okay.

Of course the political candidates are jumping at this chance to push their economic ideas. Well.....I'll save political talk for another time. But what I'll say now is that I hope that whoever wins, something is done to help the worsening situation. One of the larger factories in my area where I live is going to shut down in the next 3 months. Jobs, lost. And this factory is not the only one in America. Isn't there something that can be done? People don't deserve to not have a future.

America is.....naive. I don't understand why we makes the same mistakes over and over, too stubborn to admit that maybe other countries' ideas or plans or whatever may just work a bit better than our own. When will the country learn? How many mistakes have to be made?

Saturday, September 13, 2008


And now for a public service announcement:

Naked 100% Juices are the best! They come in a large variety of flavors and are a great way to get that 5. Pick one up (Mighty Mango) today!

Not much to say....rained all day, so that sucked. But I had to work so it's all good. From time to time I may do this "public service" thing, just because, well, it's fun. And I have nothing to say. There's that. 

Friday, September 12, 2008


Sometimes I wonder if obnoxious people know that they're being obnoxious. Really. And the ironic thing is that they act like they don't. I would go as far to say they're oblivious to the fact that they're disrupting everyone around them. 

What does it take to get them to stop? Stares aren't enough, obviously. It comes to the point where people actually get up and leave, changing their lives, no matter how trivial the task they're trying to accomplish, just to escape the moronic behavior. 

And yet, why do we consider such behavior obnoxious? Is it really? Or is it just the way we are conditioned in society that brings us automatically to this conclusion? Perhaps it's because we are brought up to accustom to certain behaviors, certain "norms." And if someone disrupts the flow, well, that's where the "obnoxious" comes from. 

Maybe if everyone really considered this sometimes, we would realize that there may not be any classifications for potentially annoying behavior. Just a passing thought.

Thursday, September 11, 2008 least to me.

So the MTV VMA's have sparked a lot of publicity, not because of the show itself, but due in large part to the crude remarks of the host. British "bad boy" Russell Brand made jokes and mocked the Jonas Brothers about their promise rings and pledge of abstinence until marriage. 
He attempted to "apologize," but let me just say that it fell tremendously short from being anything close to sincere. 

Why? Just answer me that. Why make fun of them? Did he not have enough material, so he had to bring down the morals and values of three outstanding boys.....well, young men? Kevin, Joe, and Nick work extremely hard and it's incredible that they can remain grounded with all the pressures of the Hollywood world. There was absolutely no excuse for mocking them for their rings, and their personal choices.

They don't even like to talk about them over half the time, because it's not the only thing about them. They want others to see them for more than just the metal bands they wear on their fingers. Kevin and Joe (twenty and nineteen respectively) are one thing, but Nick is fifteen. Fifteen! And Brand felt it was fine and dandy to make fun of a fifteen year-old boy for not having sex? And the people that claim "MTV isn't Disney; they should be men and take it, blah blah blah;" are you serious? I think there's a fine line between what's okay to joke about and what's crossing that line. And to a lot of people, that line was crossed. Big time.

Is this what society has come to? I mean really. It's quite ridiculous. What's wrong with having standards? What's wrong with morals? Is society really down to the all-time low of making fun of people that don't want to be, for lack of a better term at the moment, sluts? Yes, males can be considered sluts too. 

But, just like they always do, the boys handled the situation with class. They were brilliant. Hopefully as a result of the reactions to the show, unconvinced people will see the Jonas Brothers for more than just Teen Disney stars.

Oh, two things.
1) I love the Jonas Brothers....if you haven't this in turn will more than likely not be the last you hear about them.
2) I have the same values and beliefs as the boys do. And I do wear a ring as well.

Till next time....

Wednesday, September 10, 2008

The Beginning

So this is a blog. First off, let me tell why I decided to create this. I am going to community college to study journalism. Now, as much as I......let's say respect my school, they unfortunately don't offer any journalism courses. So, I need to write as much as I can. A blog, what a perfect way to do that!

So.....about me a little bit: I have a wide variety of interests, way too many to name here. It would go on forever. But I will probably write about them in the future, so you will more than likely figure out what I really like. 

I'm hoping that this blog will create some discussion depending on the topic at hand. 

That's all for now, and I will try to write as often as I can, which, may be pretty often. Peace.

Oh yea, I like to end my writing, whether it's leaving my friends comments or whatever with something....odd, like "peace." Don't mind it, it's just my abnormal personality. Again, peace.

**Request**
Copy the lines further on exactly.

**Material**
Calculated relative energies of isomers, kcal/mol (electronic energies, gas phase; best shapes found)

C=C1CCC[BH-]2[NH2+]C21C  0.0
C=C1CCC[BH2-][NH+]=C1C  3.2 ± 0.6
CC12CCC[BH-]3[NH+]1C32C  10.4 ± 0.6

N/C(=N\F)NC(=O)C1=C(Cl)[SiH2]1  0.0
N=C(/N=C(\O)C1=C(Cl)[SiH2]1)NF  15.8 ± 0.8
N/C(=N\C(=O)C1=C(Cl)[SiH2]1)NF  16.6 ± 0.8

C=CC(O)Br  0.0
O[C@H]1C[C@@H]1Br  11.1 ± 0.3
C[C@H]1O[C@H]1Br  11.3 ± 0.3

C#CC(O)C/C=C\C=O  0.0
C#C/C(O)=C\C=C\CO  1.4 ± 0.4
C#C[C@H](O)/C=C/[C@@H]1CO1  23.7 ± 0.4
C=C1O[C@@H]1/C=C/[C@@H]1CO1  24.8 ± 0.4
C#CC(O)C=C=CCO  25.2 ± 0.4

ClC1CCC=C1Br  0.0
C=C/C=C(/Br)CCl  17.0 ± 0.5
Cl/C=C(/Br)C1CC1  26.6 ± 0.5
Cl/C=C1\CC1CBr  34.2 ± 0.5

C=CC(O)Oc1ccccc1  0.0
O=C1C=CC=CC1C/C=C/O  12.4 ± 0.5
C=CC1O[C@H]2C=CC=C[C@@H]2O1  35.7 ± 0.5
O[C@H]1OC2=C[C@@H]3C=C[C@H]2C[C@@H]31  66.3 ± 0.5
O[C@H]1OC2=C[C@H]3C=C[C@@H]2C[C@H]31  68.5 ± 0.5

-----

Calculated relative energies of isomers, kcal/mol (gas phase, electronic energies; best shapes found; ±0.4 kcal/mol)

CC(C)C(=O)C(C)(C)C  0.0
CC(C)=C(O)C(C)(C)C  16.0
COC(=C(C)C)C(C)C  27.1

**Reply**
Calculated relative energies of isomers, kcal/mol (electronic energies, gas phase; best shapes found)

C=C1CCC[BH-]2[NH2+]C21C  0.0
C=C1CCC[BH2-][NH+]=C1C  3.2 ± 0.6
CC12CCC[BH-]3[NH+]1C32C  10.4 ± 0.6

N/C(=N\F)NC(=O)C1=C(Cl)[SiH2]1  0.0
N=C(/N=C(\O)C1=C(Cl)[SiH2]1)NF  15.8 ± 0.8
N/C(=N\C(=O)C1=C(Cl)[SiH2]1)NF  16.6 ± 0.8

C=CC(O)Br  0.0
O[C@H]1C[C@@H]1Br  11.1 ± 0.3
C[C@H]1O[C@H]1Br  11.3 ± 0.3

C#CC(O)C/C=C\C=O  0.0
C#C/C(O)=C\C=C\CO  1.4 ± 0.4
C#C[C@H](O)/C=C/[C@@H]1CO1  23.7 ± 0.4
C=C1O[C@@H]1/C=C/[C@@H]1CO1  24.8 ± 0.4
C#CC(O)C=C=CCO  25.2 ± 0.4

ClC1CCC=C1Br  0.0
C=C/C=C(/Br)CCl  17.0 ± 0.5
Cl/C=C(/Br)C1CC1  26.6 ± 0.5
Cl/C=C1\CC1CBr  34.2 ± 0.5

C=CC(O)Oc1ccccc1  0.0
O=C1C=CC=CC1C/C=C/O  12.4 ± 0.5
C=CC1O[C@H]2C=CC=C[C@@H]2O1  35.7 ± 0.5
O[C@H]1OC2=C[C@@H]3C=C[C@H]2C[C@@H]31  66.3 ± 0.5
O[C@H]1OC2=C[C@H]3C=C[C@@H]2C[C@H]31  68.5 ± 0.5

-----

Calculated relative energies of isomers, kcal/mol (gas phase, electronic energies; best shapes found; ±0.4 kcal/mol)

CC(C)C(=O)C(C)(C)C  0.0
CC(C)=C(O)C(C)(C)C  16.0
COC(=C(C)C)C(C)C  27.1